Determine the parametric equations of each of the following planes:


g) the plane containing the 2 intersecting lines:

r = (5,4,2) + t(4,-2,1)
r = (1,6,-6) + s(6,-4,4)

My Attempt:
x = 5 + 4t + 6s
y = 4 -2t - 4s
z = 2 + t + 4s

####What did I do wrong in this question? Please point out and correct my mistake!


h)the plane containing the point (8,3,5) and the line:

r = (1,3,-1) + t(2,2,-5)

My Attempt:
x = 8 + 2t
y = 3 + 2t
z = 5 - 5t

####How do I find the other direction vector for this question?

I can not find values of s and t to make those two lines intersect.

At the intersection, the x, y and z values must be the same but
for x : 5 + 4 t = 1 + 6 s
for y : 4 - 2 t = 6 - 4 s
for z : 2 + 1 t = -6 + 4 s

In the second problem find the equation of a vector through the point perpendicular to the first line ( the line better not go through (8,3,5) )
the plane will then contain those two lines

Oh or more easily in the second problem, a line containing (1,3,-1) where your given vector starts and (8,3,5) lies in the plane so you could use it as the second vector.

h)the plane containing the point (8,3,5) and the line:

r = (1,3,-1) + t(2,2,-5)
first find the vector from (1,3,-1) to (8,3,5)
7 i + 0 j + 6 k
the given vector has components
2 i + 2 j -5 k
the cross (vector ) product is perpendicular to both and therefore perpendicular to the desired plane
I get for the normal vector:
N = -12 i + 47 j + 14 k
now we know the point (8,3,5) lies in the plane so a line from Point P in the plane perpendicular to N lies in the plane so the dot product of that with N is 0
(-12)(x-x1) + 47 (y -y1) +14(z-z1) = 0
-12(x-8) + 47 (y-3) + 14 (z-5) = 0
-12 x + 47 y + 14 z = 115
CHECK my arithmetic!

For question g), to determine the parametric equations of the plane containing the two intersecting lines, the mistake in your attempt lies in the equations you set up.

To find the parametric equations of a plane, we need a point on the plane and two vectors that lie on the plane.

First, let's find a point on the plane. Since the plane contains the two intersecting lines, we can set the two equations equal to each other:

(5,4,2) + t(4,-2,1) = (1,6,-6) + s(6,-4,4)

Comparing corresponding components, we have the following system of equations:

5 + 4t = 1 + 6s
4 - 2t = 6 - 4s
2 + t = -6 + 4s

Solving this system, we find t = -2 and s = 1.

Substituting these values back into either of the initial lines, we obtain the point (1, 0, -1).

Now, let's find two vectors that lie on the plane. One vector can be found by taking the difference of the two points on the intersecting lines:

(4,-2,1) - (6,-4,4) = (-2,2,-3)

Another vector can be found by taking the cross product of the direction vectors of the two lines:

(4,-2,1) × (6,-4,4) = (-6, 4, -4)

So, the parametric equations of the plane containing the two intersecting lines are:

-- a table of results --
/*
Isomers by computed energy, kJ/mol (gas phase, electronic energies; best shapes found; from a machine-learned potential, ±2 kJ/mol)

isomer,energy
C[C@@H]1CCS[C@H](N)O1,0
CC(CCS)OC=N,35
CC(O)CCSC=N,38
C/C=C/CSC(N)O,57
C=CCCSC(N)O,69
*/

x = 1 - 2t - 6s
y = 0 + 2t + 4s
z = -1 - 3t - 4s


For question h), to find the other direction vector for the plane containing the point (8,3,5) and the line, you can choose any vector that is not parallel to the line direction vector (2,2,-5).

One way to do this is to take the cross product of the line direction vector and some other arbitrary vector. Let's choose the vector (1,0,0):

(2,2,-5) × (1,0,0) = (0, 5, -2)

So, the vector (0, 5, -2) is perpendicular to the line direction vector and can be used as another direction vector for the plane.

Therefore, the parametric equations of the plane containing the point (8,3,5) and the line are:

x = 8 + 2t + 0s
y = 3 + 2t + 5s
z = 5 - 5t - 2s